Transmedia Storytelling Learning Method Join our blog to learn globally Jules Verne School México - Chimney Hill Canada producing Viral Learning "A mi no me califica el maestro, me evalúa el mundo"
-- calculated results --
=====
Computed activation energies (gas phase, no zero-point energy; relative to separate molecules)

{"reactant": "CO/C(Cl)=N/CCO", "reactions_kj_mol": [{"product": "COC1=NCCO1.Cl", "barrier": 152, "error": 2, "type": "loss of hydrogen chloride"}, {"product": "COC1(Cl)NCCO1", "barrier": 239, "error": 2}, {"product": "C=NC(Cl)OC.C=O", "barrier": 270, "error": 2, "type": "loss of formaldehyde"}, {"product": "C=C/N=C(\\Cl)OC.O", "barrier": 295, "error": 2, "type": "loss of water"}]}

* * *

{"reactant": "CN(N)[C@@]1(O)S[C@H]2C[C@@H]1C2", "reactions_kj_mol": [{"product": "CN(N)C(=O)[C@H]1C[C@@H](S)C1", "barrier": 77, "error": 3}, {"product": "CN(N)[C@@](O)(S)[C@H]1C=CC1", "barrier": 308, "error": 9}]}

* * *

{"reactant": "C=NCC(=S)Cl.C[C@@H]1[SiH2][C@@H]1Br", "reactions_kj_mol": [{"product": "C=NCC(=S)[C@H](Br)[C@H](C)[SiH2]Cl", "barrier": 142, "error": 3}]}

* * *

{"reactant": "C=C[C@@H]1[C@H](O)N[Si@]1(C)Cl", "reactions_kj_mol": [{"product": "C/C=C\\[Si](C)(Cl)NC=O", "barrier": 129, "error": 3}, {"product": "C/C=C/[Si](C)(Cl)NC=O", "barrier": 158, "error": 3}]}

* * *

{"reactant": "C/C=C(\\NC)C1=CO1", "reactions_kj_mol": [{"product": "CNC1=C(C=O)C1C", "barrier": 17, "error": 3}]}

* * *

{"reactant": "CCCC(=O)NCO", "reactions_kj_mol": [{"product": "C=O.CCCC(=N)O", "barrier": 131, "error": 2, "type": "loss of formaldehyde"}, {"product": "CCC/C(O)=N\\CO", "barrier": 206, "error": 2, "type": "[1,3] hydrogen shift"}, {"product": "C=NC(=O)CCC.O", "barrier": 255, "error": 2, "type": "loss of water"}, {"product": "C=O.CCCC(N)=O", "barrier": 259, "error": 2, "type": "loss of formaldehyde"}, {"product": "CCCC1(O)NCO1", "barrier": 272, "error": 2}, {"product": "CC/C=C(\\O)NCO", "barrier": 304, "error": 2, "type": "[1,3] hydrogen shift"}, {"product": "CCC.O=C=NCO", "barrier": 375, "error": 2}]}
=====
Back to the page.
Friday, December 5, 2014
Tuesday, December 2, 2014
A Christmas Story
A Fantastic Christmas Story
A Christmas Story
Friday, November 21, 2014
Circulatory system
Circulatory system
Thursday, November 20, 2014
Thanksgiving Day by Daniela Cabrera & Fernando Cortés
Tuesday, November 18, 2014
Viaje al centro de la tierra
Tuesday, November 11, 2014
Díaz ruthlessly clung to power for decades, but after the turn of the century his grip on the nation started to slip. The people were unhappy: an economic recession meant that many lost their jobs and people began calling for change. Díaz promised free elections in 1910.
By Karla Yunnuen
Díaz expected to win easily and legally, and was therefore shocked when it became evident that his opponent in the 1910 election, Francisco I. Madero, was likely to win. Madero, a reformist writer who came from a wealthy family, was an unlikely revolutionary: he was short and skinny, with a high-pitched voice which tended to become quite shrill when he was excited. A teetotaler and vegetarian, he also claimed to be able to speak to ghosts and spirits, including his dead brother and Benito Juárez. Madero didn't have any real plan for Mexico after Díaz: he simply felt that someone else should rule after decades of Don Porfirio.
By Sebastián Farías
Díaz fixed the elections, arresting Madero on false charges of plotting armed insurrection. Madero was bailed out of jail by his father and went to San Antonio, Texas, where he watched Díaz easily "win" re-election. Convinced that there was no other way to get Díaz to step down, Madero called for an armed rebellion, ironically the same charge that had been trumped-up against him. According to Madero's Plan of San Luis Potosi, November 20 was the date for the insurrection to start.
By Sebastián Chávez
In the southern state of Morelos, Madero's call was answered by peasant leader Emiliano Zapata, who hoped a revolution would lead to land reform. In the north, muleteer Pascual Orozco and bandit chieftain Pancho Villa also took up arms. All three rallied thousands of men to their rebel armies.
Orozco and Villa had great success against the federal forces and in February 1911 Madero returned and joined them in the north. As the three generals closed in on the capital, Díaz could see the writing on the wall. By May of 1911 it was clear that he could not win and he went into exile. In June, Madero entered the city in triumph.
By Roberto Serrano
Madero barely had time to get comfortable in Mexico City before things got hot. He faced rebellion on all sides, as the remnants of Díaz' regime hated him and he broke all of his promises to those who had supported him. Orozco, sensing that Madero was not going to reward him for his role in the overthrow of Díaz, once again took up arms. Zapata, who had been instrumental in defeating Díaz, took to the field again when it became clear that Madero had no real interest in land reform.
By Eduardo Hernández
In November of 1911, Zapata wrote up his famous Plan of Ayala, which called for Madero's removal, demanded land reform, and named Orozco Chief of the Revolution. Félix Díaz, the former dictator's nephew, declared himself in open rebellion in Veracruz. By the middle of 1912, Villa was Madero's only remaining ally, although Madero did not realize it.
BY Daniela Cabrera
We hope you enjoyed our presentation, and that you learned more about our Mexican history and culture. Thank you for your attention!
By Luis Alfonso Orosco
Día de acción de gracias
Dia de acción de Gracias
Next comes numbers from a calculation. The article continues afterwards.
<<<
Loss of carbon dioxide, calculated (gas phase, no zero-point energy; closed-shell steps only; machine-learned potential, ±0.6 kcal/mol)

(barrier; kcal/mol)
C=C=C=C(C#N)C(=O)OC=O | C=C=C=C(C#N)C=O.O=C=O | 59.6
C=C=C=C(C#N)C(=O)OC=O | C=C=CC(=C=O)C#N.O=C=O | 52.2
CC(C)(C)CNC(=O)O | CC(C)(C)CN.O=C=O | 46.0
NOC(=S)CC(=O)O | CC(=S)ON.O=C=O | 73.0
NOC(=S)CC(=O)O | C=C(S)ON.O=C=O | 37.6
CC(C)=C(N)C(=O)O | CC(C)=CN.O=C=O | 80.4

* * *

Calculated reaction energies (gas phase, no zero-point energy; products apart)

Start: CC(S)(Cl)C(N)=S
  C[C@]1(Cl)S[C@]1(N)S   ΔE = 57 ± 2 kJ/mol
  CC(S)(Cl)C(=N)S   ΔE = 51 ± 2 kJ/mol
  C/C(S)=C(/N)SCl   ΔE = 60 ± 2 kJ/mol
  C/C(Cl)=C(/N)SS   ΔE = 33 ± 2 kJ/mol

Start: CB1CN([SiH3])C1C
  C=CN([SiH3])CBC   ΔE = -6 ± 2 kJ/mol
  C=BC(C)N(C)[SiH3]   ΔE = 95 ± 2 kJ/mol
  C=CB(C)CN[SiH3]   ΔE = -46 ± 2 kJ/mol

Start: C/N=C1\NC(=C=N)COC1=O
  C=C1N/C(=N\C)C(=O)OC1=N   ΔE = -101 ± 3 kJ/mol
  C/N=C1\NC2(C=N2)COC1=O   ΔE = 45 ± 3 kJ/mol
  CN1C(=N)[C@]23COC(=O)[C@]12N3   ΔE = 78 ± 3 kJ/mol
  C/N=C(/C=O)NC(=C=N)C=O   ΔE = 32 ± 3 kJ/mol
  C=N[C@]12N[C@H](COC1=O)C2=N   ΔE = 10 ± 3 kJ/mol
  CNC1=NC(=C=N)COC1=O   ΔE = -61 ± 3 kJ/mol
  C=NC(=C=O)NC(=C=N)CO   ΔE = 155 ± 3 kJ/mol

Start: CC1=C=CCCC1
  C=C.C=CC#CC   ΔE = 71 ± 1 kJ/mol
  C#CC(=C)C.C=C   ΔE = 78 ± 1 kJ/mol
  CC1=C2CC2CC1   ΔE = 30 ± 1 kJ/mol

Start: C#CC(=C)C(=C)F
  C#CC1=C(F)CC1   ΔE = 31 ± 2 kJ/mol
  C#CC(=C)C#C.F   ΔE = 125 ± 2 kJ/mol
  C#CF.C=C=C=C   ΔE = 288 ± 2 kJ/mol

Start: C#CC(=C)C(=C)C(C)=C=N
  C#C[C@]1(C)C(=C)[C@@]1(C)C#N   ΔE = -21 ± 3 kJ/mol

* * *

Computed reactions and their energies (gas phase, no zero-point energy; reactants and products apart; from a machine-learned potential, ±0.03 eV)

FP1CC1.O=C(F)C1CC1

| product | reaction energy (eV) |
|---|---|
| O=C(C1CC1)P1(F)(F)CC1 | 0.03 |
| C=C.FP1OC1(F)C1CC1 | 0.71 |
| FP1CCC(F)(C2CC2)O1 | -1.81 |
| FP1CCOC1(F)C1CC1 | -0.44 |
>>>
Friday, November 7, 2014
My School "JVS"
Visita al acuario
Repotaje Acuario Inbursa
Tipos de reportaje
Visita Acuario Inbursa
Thursday, November 6, 2014
Sebastián Chávez Aguilar
Monday, October 27, 2014
Una leyenda es un relato de hechos humanos que se transmite de generación
en generación.
Una leyenda tiene como característica fundamental, que es de carácter oral, es decir, es un relato hablado que se transmite tradicionalmente en un lugar, un pueblo, una población.
La leyenda, en lugar de explicar algo sobrenatural, trata de dar a conocer, de manera llamativa, las características de un pueblo, región, etc. Es esa cercanía con la cultura de un lugar determinado, lo que hace a la leyenda parte del folclore.
La llorona es una leyenda que tiene toques prehispánicos y de la colonia, una de las versiones más resonadas cuenta lo siguiente:
En tiempos de la conquista, cuando las noches no se alumbraban más que por la luna, se cuenta que existió una mujer que salía por las calles del caído Tenochtitlán para llorar a sus hijos muertos y conquistados, se dice que ésta alma en pena recorría las calles gimiendo y llorando en busca de sus hijos desaparecidos, aterrorizando a la gente que solo se persignaba y se escondía en sus casas.
Se dice que cuando alguien se atrevía a seguirla y ella lograba verlo éste enloquecía, perdiendo la razón, y cuando la seguían sin que los viera se perdía de vista en la obscuridad cerca del lago.
Muchos creían que ésta mujer ahogó a sus hijos para evitar verlos conquistados o civilizados por los conquistadores y arrepentida de ello se volvió loca y peno el resto de su vida buscándolos.
El culto a los ancestros en Mesoamérica
Aunque la información más detallada sobre el culto a los ancestros en Mesoamérica se refiere a las sociedades del Posclásico, es posible suponer que se trata de una práctica ritual de gran antigüedad; entre las funciones atribuidas a las esculturas olmecas,por ejemplo, está la de conmemorar la memoria de sus dirigentes.
Día de Muertos (actual)
El Día de Muertos es considerado la tradición más representativa de la cultura mexicana. La celebración se lleva a cabo en dos días: el 1 de noviembre es dedicado al alma de los niños y el 2 de noviembre a la de los adultos.
También para recordarlos hacemos calaveritas sobre ellos.
La muerte en esta mañana
Sin temor a equivocarse
La selección mexicana
Al panteón quiere llevarse
En parte como un castigo
Por su no buen desempeño
Con la guadaña consigo
Por si alguien le frunce el ceño